Explanation of Linux' Directory Hierarchy
There are a lot of new people to Linux in this forum, and for those who want to dig deeper into the system it might be useful to get a basic understanding of the Linux Directory Structure.
Linux applies to the FHS - the File Hierarchy Standard.
Detailed information available here: FHS 2.3 Specification (FHS 3.0 is being worked on since 2004 ...)
Slogan of the FHS:
"The filesystem standard has been designed to be used by Unix distribution developers, package developers, and system implementors. However, it is primarily intended to be a reference and is not a tutorial on how to manage a Unix filesystem or directory hierarchy." - FHS Homepage
Note: this is a pragmatic guide - suggestions are always welcome
cd / ; ls ;
bin dev home mnt proc run tmp var
boot etc lib media opt root sbin usr
The root directory - which is owned by the superuser. This is the "starting point" of all other directories in the system.
-- simulation data --
~~~
Addition, calculated (gas phase, electronic energies; relative to separate molecules; closed-shell steps only)

barrier in kcal/mol
B.O=S=O>>BO[SH]=O  -1.0 ± 0.3
FC1(F)C2=C1C2.N/N=C(\O)CF>>N=N[C@](O)(CF)[C@]12C[C@H]1C2(F)F  4.8 ± 0.8
CC(=O)SC=N.O=C(O)C12[CH-][S+]1O2>>CC(=O)SC(N)OC(=O)C12[CH-][S+]1O2  8.0 ± 0.9
Br.O=S=O>>O=S(O)Br  23.4 ± 0.3
B.O=S=O>>BOSO  24.2 ± 0.3
CC(=O)C(F)Cl.CN1C=C1SN>>C/C(O[C@H]1[C@H](SN)N1C)=C(/F)Cl  24.6 ± 0.9
C=CO.O=S=O>>C=COS(=O)O  29.2 ± 0.5
N#CC1(F)CS1.N=C/C=N/CS>>N=C[C@H](/N=C/S)/N=C/[C@@]1(F)CS1  35.2 ± 0.8
CC(N)C#CCl.Cc1ososc1C>>CC(N)=C=C(Cl)[C@]1(C)SOSO[C@H]1C  37.9 ± 1.0
N#COC1OP1.O=c1occ(F)o1>>N#CO[C@H]1OP1O[C@@H]1OC=C(F)O1  42.6 ± 0.9
C=CC(=C)OC.O=S=O>>C=C/C(=C\S(=O)O)OC  52.1 ± 0.6
C=C(C)C(N)=O.C=C(N)CPC>>C=C(N)CPCC/C(C)=C(/N)O  58.4 ± 0.8
C=NC(C)=S.C[Si](C)(O)NS>>C/N=C(/C)SO[Si](C)(C)NS  65.0 ± 2.2
C=C(Cl)/C=C/O.CC(S)P(C)C>>C[C@H](SC[C@@H](Cl)/C=C/O)P(C)C  68.6 ± 0.9
CCC(C)Cl.N/C(=C\F)CS>>C[C@H]([C@@H](C)Cl)[C@H](F)[C-]([NH3+])CS  78.5 ± 0.8

-----

Calculated start, saddle point and product (gas phase, no zero-point energy; ±0.03 eV)

CN1PN2OC(=O)C12 → CN1C=C([O-])O[N+]#[PH]1 (ring opening)

Start (Å)
C -0.4 0.2 1.6
N -0.8 0.0 0.2
P -0.8 -1.5 -0.5
N 0.1 -0.6 -1.8
O 1.6 -0.8 -1.4
C 1.6 0.4 -0.7
O 2.5 0.9 -0.1
C 0.1 0.6 -0.8
H -1.1 -0.3 2.2
H 0.6 -0.0 1.8
H -0.6 1.3 1.8
H -2.0 -1.4 -1.2
H -0.3 1.5 -1.3

Saddle point (Å), 0.91 eV above the start
C -0.9 0.3 1.6
N -0.4 -0.1 0.3
P -0.4 -1.7 -0.5
N 0.2 -0.8 -1.9
O 1.7 -0.9 -1.6
C 1.8 0.3 -0.9
O 2.8 0.9 -0.7
C 0.4 0.7 -0.5
H -1.9 -0.1 1.7
H -0.2 0.0 2.4
H -1.0 1.4 1.5
H -1.8 -1.5 -0.9
H 0.3 1.7 -0.4

Product (Å), +0.44 eV from the start
C -1.1 0.6 1.4
N -0.3 0.0 0.4
P -0.1 -1.9 -0.4
N 0.2 -1.3 -1.9
O 1.6 -0.9 -1.8
C 1.7 0.3 -1.1
O 2.8 0.9 -1.0
C 0.6 0.8 -0.2
H -2.2 0.4 1.1
H -1.0 -0.0 2.3
H -0.9 1.6 1.6
H -1.5 -2.0 -0.7
H 0.7 1.8 0.1

Bond lengths, start to saddle to product (Å; atoms in order): N4-C8 1.51, 2.06, 2.71

-----

Calculated relative energies of isomers, eV (electronic energies, gas phase; best shapes found; from a machine-learned potential, ±0.03 eV)

CCC1(C)CN=CC1(C)C < CCC1(C)C=NCC1(C)C < CCC1(C)C(=N)CC1(C)C < CC[C@]1(C)[C@@H]2N[C@@H]2C1(C)C < CCC1(C)C=[NH+][CH-]C1(C)C < C/C=C(\C)C(C)(C)C1[CH-][NH2+]1
0.00, 0.01, 0.50, 1.48, 1.57, 3.47

CC1(C)CNC(=N)C1F < CC(C)(CN)C(F)C#N < CC1(C)[C@@H](F)C(=N)[C@H]1N < [C-]#[N+][C@](C)(CN)[C@@H](C)F < CC1(C)CNN[C]C1F
0.00, 0.38, 1.06, 1.09, 2.84
~~~
Unix system have (as opposed to Windows systems) only this one starting point (in Windows you have multiple drive letters). Everything is found below the root directory, no exceptions.
However, this does not mean there aren't any other drives / partitions - in Linux there simply all mounted within the directory hierarchy (for more details on this check /dev ).
Thanks to @lukimya
This directory contains binaries (i.e. executables) shipped with the kernel by default (for example ls or grep). These are extremely important for the usage of the system. You should never ever change anything in here.
Same as bin, however the execution of these binaries requires superuser-privileges.
This directory contains files necessary for the boot process, such as the boot loader, initial ramdisks etc.
Unless you really know what you're doing, you should never touch anything in here (especially on Embedded Devices this directory needs to be treated with extreme caution).
ls /boot;
grub/ initramfs-linux.img memtest86+/ vmlinuz-linux
Under this directory you'll find all kinds of (software and hardware) devices (e. g. /dev/sdx for access to storage devices, /dev/random for random numbers etc.). This directory can be very useful for direct access to low level media.
Drives / Partitions
In /dev you'll also find all your drives (HDD, SSD, USB, ...). They are named as storage device roman-letter arabic-digit. The roman letter corresponds to the physical position of the storage device, the arabic digit to the partition on the storage device.
/dev/sda1 -> first partition on the first storage device
/dev/sdc2 -> second partition on the third storage device
Check out:
lsblk # list block devices
This directories contains a lot of configuration files (e.g. /etc/fstab) and subdirectories for individual applications (e.g. /etc/nginx/...). When configuring / debugging applications you should definitely have a look in here.
This directory contains the Home directories (i.e. home folders) of all users (except superuser). The individual subdirectories are owned by the corresponding users (e.g. /home/userx is owned by userx).
" ~/ " is an abreviation of the user directory.
Typically, the user directory holds the user's media (Pictures, Documents, Movies, Music et cetera), but also a lot of user-specific configuration files (e.g. for web browser). Most of the time these are hidden because they start with a dot (.). To view these directories, invoke the -A paramter when using ls:
ls ~/ -A
.bash_history .bashrc .config/ Downloads/ Movies/ Pictures/
Libraries for default binaries (in /bin and /sbin). Libraries are essentially frameworks - they provide easier access / support to other applications.
Can be used as a directory for mounting other filesystems.
Can be used for mounting removeable media. However most Desktop Enviroments auto-mount these devices under /run/user/media.
The Kernel directory. The kernel writes a lot of information to this directory (e.g. /proc/meminfo or /proc/uptime) - therfore it is very useful for obtaining direct and fresh information about the system (again: low-level).
It can also be used to give the kernel instructions (e.g. CPU Governors on some ARM devices).
Optional software packages (not installed via package manager, sometimes closed-source packages)
Home directory of the superuser (usually not used, because you should not be logged in as superuser).
Information about processes running since last boot (e.g. process-id-files PID or lock files)
ls /run
initramfs/ lock/ log/ mount/ network/ ssh.pid wpa_supplicant.pid
Direct access to RAM. By creating a file here, you are directly using your temporary system memory (very high speed and now wear-out). Data will be flushed on reboot.
This directory contains mostly variable files - such as application logs or cache (not in RAM).
Used for caching (temporarily storing) data on the PC. Commonly used by package managers ( such as APT or pacman ) to keep copies of the currently installed packages for backup purposes (e.g. in *.deb or *.rpm-format).
Variable data owned by games in /usr - I guess on the inside we all just really want to play...
Symbolic link to /run/lock/
Symbolic link to /run
Contains data which needs to be processed later on (e.g. print queues).
Same as /tmp (direct access to RAM), however data will be restored after reboot.
This directory is actually an almost exact replica of /. It is the so-called Secondary hierarchy.
Most important subdirectories are:
cd /usr ; ls ;
bin lib local sbin share src
Contains almost all the packages / software installed on the system including applications provided by the Distribution (e.g. APT or pacman) and user-installed packages (installed via package manager).
Same as /usr/bin, however the execution of these binaries requires superuser-privileges.
Libraries for applications in /usr/bin and /usr/sbin
Same as /usr but contains self-compiled packages (and their data). Tertiary hierarchy.
This directories holds architecture unspecific files, mostly documentation / manual pages (used by the 'man' application).
Source code for applications (e.g. linux kernel).
More in depth explanation and differentiation:
ArchLinux Wiki: https://wiki.archlinux.org/index.php/Arch_filesystem_hierarchy
The Linux Documentation Project: http://tldp.org/LDP/intro-linux/html/sect_03_01.html (Thanks to @jereman1)
Man-Page of hier: http://linux.die.net/man/7/hier
Different Distributions may change these directories (or their usage) to vayring degrees - however this should be a general overview which should almost always apply.
If you have a question about any of these directories, go ahead and ask! (no troubleshooting please)
If you want to clarify / change / correct any of the above categories, go ahead and tell me!
EDIT 2015-03-17 Further differentiation and added links
EDIT 2015-03-16: Improved layout